hiçbir zaman beyaz olamayacaksın
it's not that great honestly, focus on your personality and skills, switching to a different race won't magically make you not a loser.
>>49827i WILL get eye color surgery i WILL get jawline surgery i WILL get limb lengthening surgery i WILL ger rhinoplasty i WILL dye my hair
>>49828Stop browsing looksmax autism dust and go outside, issa much better way to spend your time, you probably look totally fine for the average onlooker
>>49829i never browse those gay ass forums i just want to be white
>>49831no actually being brown sucks
>>49834i wish i were as white as xer
>>49814I wish I was in turkey
>>49837come to turkey our borders are open for everyone i want to leave this shithole
>>49838Nice, Im only worried about racism there.arab media always yells about,cmon guys my country didnt participate in that retarded revolution.
becoming white won't fix your country dumbass
>>49839racism exists in everywhere my man it won't be a problem in the future when turkey becomes majority arab thoughever
>>49840i don't care about this shithole being white would fix all my problems
>>49841what region are you from tho
>>49842central anatolia(unfortunately)
>>49843: ( .I heard the black sea region is the best
>>49844yeah and there are lots of arabs there racism is like nonexistent in black sea
>>49845maybe you should somehow get a "white" woman and make your son feel less shitty when he grows up. you can't save yourself but this is what you can do lol
>being white would fix all my problems
>>49847>maybe you should somehow get a "white" woman and make your son feel less shitty when he grows upyeah that's my ultimate plan
>>49849lol I remembered my friend had his sister marry a turk because turkish women don't know how to cook and not so subservient. so it must be that bad,huh
>>49852its not my fault im a turkroach
>>49856stockholm syndrome
>>49855you're such a nice goy, keep owning those evil chuds
>>49851LMAO yes t*rkish women don't know how to cook even a white woman is a better housewife than t*rks
>>49828>i WILL get eye color surgery i WILL get jawline surgery i WILL get limb lengthening surgery i WILL ger rhinoplasty i WILL dye my hairAll that will achieve is making you look like an uncanny mess, it's almost as bad as Koreans trying to be huwhite. Besides Turks are already kinda sorta white anyway since your ancestors raped and pillaged the Greeks for the LOLz, so just marry a white woman and your child will be like 85% white which is higher than some other European countries nowadays.
Drink water and exercise my dude.
>>49860do you guys even watch those shitty long ass TV series,it seems theyre made specifically for NAFRI women to consume
>>49867only 40+ roasties watch that those tv series are made for latin women
>>49865>so just marry a white womanfinding a white woman as a shitskin turkroach will be the hardest thing to do
>>49872White women love turkish bvlls at least where i'm from, many immigrants are slay hard believe it or not
>>49868who doesn't? (except the shitskin moroccan)
>>49900i am a shitskin too
>>49875shitskins in germany etc. are all incels unfortunately
>>49903fact checkers disagree with this one, turks and arabs do very well, better than the natives, only the autists are left behind and convert to inceldom
>>49875>>49907i doubt there are any shitskins at all in your country
why the fuck would someone leave Turkey to move to Moldova
might as well stay at home if you have to move to another third world country
>>49865even tho mymy looks great
>>49921issa proxy my nigga, there are millions of turks and araps in my cunt
The answer to all turks is SUICIDE!
wasnt turkey founded on the basis of de-arab-ing the turks to return to their roots as one of the white races?
>>50211i think he redeemed turkey's global image by disavowing it's ties to the ottoman empire
why are you not proud of being a proud black bvll
>>50430I sleep in jeans. Also, is she making mustard gas?
why don't you just celebrate some turk pride? be the next kaan ozdil or somefing
>>50511>I sleep in jeanskeyed
pajamas cucks get the rope
>>50599t*Rks have no pride
>>50602we're shitskins
>>50607recep tayyip erdoğanı götten sikem + oRROsbu anası tenzileyi mezarından kemiklerini çıkaram + tenzilenin kemiklerini 38de geberen yahudi PİÇinin mumyasına sokam+ yahudi PİÇinin mumyasınındaki bokla boklanan tenzilenin kemiğini t*RRRk bayrağına silem + ş*H-iT ömer halisdemirin mezarına gidem + ishalli bokumu bırakam + götümü kuranı sikerim le sileM geriLLalarım
>>50608vpneni kapat b*yaz köpek
>>50611allahı sikem
muhammede sokam
aliye sıçam
kuran yırtam
bayrağa attıram
kamalı domaltam
~~~
Easiest calculated reactions found for N#C/C=C/c1cccs1, by partner (gas phase, electronic energies; relative to separate molecules; closed-shell steps only; from a machine-learned potential, ±0.9 kcal/mol)

- formic acid → N#CC/C=C1/SC=CC1OC=O (barrier 44.9 kcal/mol, reaction energy 10.0 kcal/mol)
- 1,3-butadiene → N#C[C@H]1CC=CC[C@@H]1c1cccs1 (barrier 21.1 kcal/mol, reaction energy -39.6 kcal/mol)
- cyclopentadiene → N#C/C=C/[C@]12C=C[C@H](S1)[C@@H]1C=CC[C@@H]12 (barrier 30.7 kcal/mol, reaction energy -3.7 kcal/mol)
- hydroxylamine → N#CCC(NO)c1cccs1 (barrier 40.9 kcal/mol, reaction energy -17.5 kcal/mol)
- pyrrole → N#C[C@H]1C=C2SC=C[C@H]2[C@H]2C=CN[C@H]21 (barrier 33.1 kcal/mol, reaction energy 2.8 kcal/mol)
- hydrogen sulfide → N#CC/C=C1/SC=CC1S (barrier 39.0 kcal/mol, reaction energy 4.3 kcal/mol)
- ozone → N#C[C@H]1OOO[C@@H]1c1cccs1 (barrier 5.8 kcal/mol, reaction energy -44.8 kcal/mol)


Lowest calculated barriers found (gas phase, no zero-point energy; relative to separate molecules; machine-learned potential, ±0.9 kcal/mol)

**CC(=O)O.N#C/C=C\c1ccco1**

| product | barrier (kcal/mol) | reaction energy (kcal/mol) |
|---|---|---|
| CC(=O)OC(CC#N)c1ccco1 | 37.3 | -9.8 |
| C[C@]1(O)N=C=C[C@@H](c2ccco2)O1 | 60.3 | 55.0 |
~~~
vay selanik piçi vay
>>50612>>50608umm ?? keresteye geri dön siktiğimin ÇUD u !
>>50691Understandable, to be fair though the Kurds only became commies out of necessity because the Soviets during the Cold War days were willing to kinda sorta acknowledge their existence sometimes and give them weapons sheeit to fight ebil capitalist Turkey or whatever but not for use against the Arab states of course, much like Vietnam in some ways when they just wanted to avoid being a French colony again or worse end up being fully conquered by Mainland China, of course China still annexed a part of Vietnam after America left anyway which you can imagine they're still bitter about, and oh the irony now we Americans are selling the Vietnamese weapons because we are afraid of China now, many such cases.
Granted for the Kurdish the commie larping never ended so they're genuine now especially when it comes to the PKK anyway, not that I pity their plight entirely given their response to everything they disagree with is a bomb but oh well.
>>50433Dirty wh*teoid hooknose
kys roach
>>50612you will hang, eur*pean kikedog
>>50734>so they only converted to communism for the sake of benefits and revangePretty much yeah, sure they aren't all commies but in certain provinces they do unironically live in communes now... Well technically communes doesn't always equal Communism/Marxism, sometimes they're formed by religious cults or as a last resort for desperate poor people or hippies even, other times they were created by European monarchies to win the favor of the peasant class. But in the case of the Kurds they're usually formed in the frame work of some flavor of socialism/communism/nationalist socialism or whatever where they grow olive tree's, drill for oil to sell to the Arabs when they aren't fighting them, and convert old Soviet LMG tank barrels into anti material rifles then slap a shitty Chinesium optici unto in order to shoot at Mad Max tier ISIS tanks or Turkish mercenary vehicles.
I don't exactly agree with them on a lot of things as a result of being a LoLbertarian and quite frankly I find their billion year old blood feud with the Armenians and Assyrians to be quite petty, but I do respect their resilience as a people and their ability to make do with very little, they certainly aren't pushovers to say the least.
Those are my thoughts on Kurds anyway, I can understand why 4Cuck /k/ommando's and redditors like them.
>>50608siktir git o boktan kereste sitene allah'ın stokholm sendromblu dingili
>>51812Allahin a sini buyuk yaz